The Future of Merry-Making!
Aloysius Edwards, amusement correspondent
Children are wonderful. Small and easy to trick, they also excel at some of the more tedious chores of daily living, like husking corn, gathering wood, winding bobbins and serving as early warning monitors for oxygen deprivation in the mines when you’ve lost the company canary. As the old saying goes at the conglomerate funding this periodical, the Unwinnable Steel & Mining Trust, “It ain’t quitting time until the last kid goes dizzy!”
Now, everyone knows that a good child is a docile child. But kids these days have been spoiled by the massive amounts of media available to them. Good luck getting them to read a book, though. Books are lousy! will, no doubt, be the reply. Today kids demand magazines filled with ignoble photographs and comical books that suggest it is humorous for a child to sneak out of work twenty minutes early at the end of a ten-hour shift at the copper smelting plant. So much for an honest day’s work!
Fear not, gentle reader. Your intrepid scribe has perused and partaken in all manner of games to provide some ideas for keeping your brood occupied during their few hours of free time in a respectable manner. Before we get into suggestions, though, here are a few good rules of thumb for keeping your children sufficiently subdued.
First, forbid any game using dice. No matter what silly lark your children claim to be playing, know this: all dice lead to craps! This will inevitably devolve into a compulsion to gamble, and you’ll soon find yourself having raised a degenerate. Or worse, a scallywag!
Second, tucker your children out – a tired child is rarely rambunctious! – by forcing them to engage in a sporting activity. Baseball is a superb option as a single game occupies a whole neighborhood of children from dawn to dusk. Track and field is another possibility, providing a wide variety of events to get the humors sloshing about. However, I do not recommend allowing kids to engage in boxing matches. Sadly, formal fisticuffs haven’t been the same since the Marquess of Queensbury Rules invaded our shores. Didn’t my grandfather’s grandfather win a revolution to put an end to such tyranny?!?
Third, make sure your child eats at least one healthful meal a day. Many acts of poor behavior by children can be attributed to a lack of proper nourishment. The American Medical Association recently announced it is vitally important to give your child at least five helpings of rhubarb each week. Perhaps more important is knowing what food children should avoid. Leave the potatoes to the Irish. That papist tuber will give your child a belly full of starch and a head full of mischief!
Without further ado, on to the amusements!
Hoop & stick is still number one in the hearts of children. You can’t take two steps outside your door without dodging shoeless urchins running alongside their hoops, sticks in hand. Well, this year promises to be one worth writing an epic poem about. Not since the erection of the Crystal Palace for the world’s fair in 1853 has there been such excitement in the merry-making industry. Everyone is anticipating the next hoop & stick innovation to spring forth from the mind of inventor extraordinaire Harold J. Bartleby. Not satisfied with perfecting the aluminium hoop, Mr. Bartleby has his sights set on crafting the ultimate trundling stick. Reports out of his hometown of Cincinnati suggest he has been experimenting with handles made of lead. Is there nothing lead cannot improve? Let’s just hope Mr. Bartleby’s new invention, whatever it may be, meets a better end than the Crystal Palace, which, like most buildings, was eventually consumed in a devastating fire.
Move aside, whirligigs, for stereoscopic viewers are rising in popularity. Kids love peering into those lenses to see three dimensional drawings of hilarious tableaus. Last year’s top selling stereoscopic image scenarios, according to J.R. Plennyworth, proprietor and publisher of The Stereoscopic Image Gazette, were: (5) mouse scaring police officer; (4) horse wearing farmer’s clothes kissing farmer’s wife; (3) mother chasing naughty child with stick; (2) goat eating vagabond’s bindle; and (1) preacher beating naughty child with stick. What does 1872 have in store for the stereoscopic enthusiasts out there? We shall keep ourselves abreast of all developments and report back!
-- a table of results --
~~~
Calculated reaction energies (electronic energies, gas phase; products apart; closed-shell steps only)

C=C(S)C(S)C=C=NN

| product | reaction energy (kcal/mol) |
|---|---|
| N[N-]C1=CC(S)C(=[SH+])C1 | 10.4 ± 2.1 |
| C=C1S/C(=N\N)CC1S | -38.1 ± 0.6 |
| C=C(S)C([S-])CC#[N+]N | 37.5 ± 2.1 |
| C[C@@]1(S)S[C@H]1C=C=NN | -3.5 ± 0.6 |
| CC(=S)C(S)C=C=NN | -3.7 ± 0.6 |

NCC(N=O)C(=S)CCl

| product | reaction energy (kcal/mol) |
|---|---|
| C=N.O/N=C/C(=S)CCl | 4.9 ± 0.6 |
| N/C=C/C(=S)CCl.N=O | 12.3 ± 2.1 |
| NCC1/C(=C\Cl)SN1O | 3.7 ± 0.6 |

C=C(C)SC(F)C(=C)N

| product | reaction energy (kcal/mol) |
|---|---|
| CC(=S)CC/C(N)=C/F | -4.6 ± 0.6 |
| CC1(C)CC(=N)C(F)S1 | -22.4 ± 0.6 |
| C=C(C)SC(F)C(C)=N | -3.6 ± 0.6 |
| CC1CCC(N)=C(F)S1 | -19.3 ± 0.6 |

COCOC(C)(C)F

| product | reaction energy (kcal/mol) |
|---|---|
| C=C(C)OCOC.F | 20.8 ± 0.6 |
| C=C(C)F.COCO | 24.1 ± 0.6 |
| C=O.COC(C)(C)F | 15.5 ± 0.6 |
| CC(C)F.COC=O | -2.7 ± 0.6 |

C=CC(S)SC#N

| product | reaction energy (kcal/mol) |
|---|---|
| S=C=NC/C=C/S | -5.2 ± 0.5 |
| C=CC=S.N=C=S | 9.5 ± 0.5 |
| C=CC=S.N#CS | 18.0 ± 0.5 |
| C=C=CS.N=C=S | 26.4 ± 0.5 |
| S=C=N[C@@H]1C[C@H]1S | 1.4 ± 0.5 |
| C[C@@H]1S[C@H]1SC#N | -5.8 ± 0.5 |

C=N[C@@]1(C)CC[C@H]1F

| product | reaction energy (kcal/mol) |
|---|---|
| C#[N+][C-](C)CCCF | 22.6 ± 0.6 |

C=CCC(CC)CNC

| product | reaction energy (kcal/mol) |
|---|---|
| CC[C@@H]1C[C@@H](C)N(C)C1 | -18.3 ± 0.6 |
| C=CCC(=C)CC.CN | 15.8 ± 0.6 |
| CNCC1C=CCCC1.[H][H] | 13.2 ± 0.6 |

C=CC(O)c1ccncc1

| product | reaction energy (kcal/mol) |
|---|---|
| C=C.O=Cc1ccncc1 | 14.4 ± 0.7 |
| OC1=CC[C@@H]2C=NC=C[C@@H]12 | 19.1 ± 0.7 |
| C=CC=O.c1ccncc1 | 12.5 ± 0.7 |
| C=C/C(O)=C1/C=CN=CC1 | 21.0 ± 0.7 |
| O[C@@H]1C=C[C@@H]2C=C1CC=N2 | 63.5 ± 0.7 |

CC(O)/C=C\C(=O)O

| product | reaction energy (kcal/mol) |
|---|---|
| C[C@@H]1O[C@H]1C=C(O)O | 29.6 ± 0.3 |
| CC1C=CC(O)(O)O1 | 7.1 ± 0.3 |
| C/C(O)=C\C=C(O)O | 18.6 ± 0.3 |
| CC1C=CC(=O)O1.O | 2.3 ± 0.3 |
| C/C(O)=C\C=C=O.O | 32.4 ± 0.3 |
| C[C@@H]1O[C@H]1CC(=O)O | 10.6 ± 0.3 |
| C=CC(C)O.O=C=O | -2.6 ± 0.3 |
| CC(O)C=C=C(O)O | 43.8 ± 0.3 |

C=N/C(C)=C(/C)C(O)Br

| product | reaction energy (kcal/mol) |
|---|---|
| Br.C=N/C(C)=C(/C)C=O | 13.5 ± 0.7 |
| Br.C=NC(=C)/C(C)=C\O | 17.9 ± 0.7 |
| CC1=NC[C@@]1(C)[C@@H](O)Br | 2.6 ± 0.6 |
| C/N=C(C)\C(C)=C(\O)Br | 4.1 ± 0.6 |
| CC(=N/CO)/C(C)=C/Br | 4.8 ± 0.6 |
| C=N/C(C)=C/C.O=CBr | 18.5 ± 0.6 |

CCC(O)(CC)N=O

| product | reaction energy (kcal/mol) |
|---|---|
| CCC(=O)CC.N=O | 19.3 ± 0.6 |
| C/C=C(/CC)N=O.O | 15.4 ± 0.6 |
| C/C=C(\CC)N=O.O | 14.2 ± 0.6 |

C=CC(O)c1ccco1

| product | reaction energy (kcal/mol) |
|---|---|
| C=C=Cc1ccco1.O | 19.7 ± 0.4 |
| C=CC=O.c1ccoc1 | 13.0 ± 0.4 |
| C=CC1C=C/C(=C/O)O1 | 10.1 ± 0.4 |
| C=C=CC(=O)C(O)C=C | 24.5 ± 0.4 |
| C=C.O=Cc1ccco1 | 12.8 ± 0.4 |

* * *

Isomers by computed energy, kJ/mol (electronic energies, gas phase; best shapes found; from a machine-learned potential)

isomer,energy
OC(Br)/C=C/c1ccncc1,0
O/C=C\C=C1\C=CN=CC1Br,101 ± 3
O[C@H](Br)[C@@H]1C=C2C=CN=C[C@H]21,180 ± 3

isomer,energy
N#CC1(F)CC(=O)C1,0
[C-]#[N+]CC(=O)/C=C/F,79 ± 2
O=C1CN=C=C(F)C1,176 ± 2
OC1=CC(F)=C=NC1,223 ± 3

isomer,energy
N#CC1=CNCCO1,0
C=CNCC(=O)C#N,28 ± 2
C=N/C=C(/C#N)OC,91 ± 2
N=C=C1C=NCCO1,112 ± 2
N#C[C-]1C=NCC[OH+]1,251 ± 2
N#CC1=C[NH2+]C[CH-]O1,301 ± 2

isomer,energy
C[SiH2]/C=N/P,0
C[SiH2]/C=[NH+]/[PH-],41 ± 2
C/[SiH]=C/NP,81 ± 2

isomer,energy
C=C1CNCC(=N)C1C,0
C=C1CN2C[C@]2(N)[C@@H]1C,51 ± 3
C=C(CC)CN1CC1=N,152 ± 3

isomer,energy
~~~
The page goes on here.
Marbles are the subject of nefarious rumors blowing in from across the Atlantic. The word on the boulevard is that the Prussians are working on a project that will take the marbling world by storm. I have it on good authority it involves a machine that will produce marbles made of glass! It sounds preposterous, but my mother always said, “Never doubt a determined German!” She also said never turn your back to an Australian, but that is neither here nor there.
Finally, there is a new game that is currently confined to those small gaming clubs of ill repute that are famous for introducing devil-may-care players to fantastical innovations and excellent opium. I must keep mum about the details, but I was invited to one such den of iniquity that attracts the world’s best players of games, from Schenectady to Bayonne. On the night of my visit, the throng of parlor-heads lucky enough to be present were afforded a glimpse into the undeniable game of the future: Tiddlywinks. Also known in the underground scene as Spoof, Jumpkins, Flipperty Flop, Alley Smackers, Gutternutter, Chipsies and Drunken Dutchman, the aim of the game is to use a flat disk known as a squidger to flick smaller flat disks called winks into the tiddly pot in the center of the table. Sound simple enough? Not so fast, because while you’re focusing on squidging your own winks, the other players will be aiming to block you by squopping, a move whereby another player causes one of their winks to come to rest atop yours. No doubt, you see the appeal. This game is in its nascent stages, but within a generation or two, I guarantee it will be our country’s national past-time.
That’s all, for now. Rejoice, friends! For despite the strains of raising children in these modern times, we find ourselves living at the zenith of merry-making. Truly, the human imagination cannot possibly conceive of anything grander than the games described herein. I should know, because I am a human and I can’t fathom anything since my trip to that illicit gaming club. One could hardly take a breath without inhaling a lungful of sweet opium smoke. The things I do for you, beloved readers!
Aloysius Edwards has traveled widely across the United States – and to countries around the world that are accessible with dignified comfort – in search of fascinating games and other forms of idle amusement. He has written three books on the subject: The Encyclopedia of Games for Good Boys and Girls, Appropriately Segregated by Gender; Who Says War Can’t Be Fun? A Review of Games Invented During the War Between the States; and How to Spot a Card Sharp and Other Loathsome Villains Who Ruin Everyone’s Fun. Aloysius lives in rural New Jersey with his wife and thirteen surviving children.